View Full Version : Does Health Anxiety make us selfish ?

natalie yog
11-08-15, 19:22
I feel like this year my obsession with my health and illnesses has more of a control over me this year than any other. I talk to my family about it everyday nonstop especially the last 2 month's about every little thing I believe is wrong with me. The reason I think it's made me selfish is because I was talking to my Granddad today having the usual conversation 'Coz you think the dr's right? I'm still off balance but he and the optician would've seen if something was wrong? It's been over 2 months something bad would've happened by now if it was seriously wouldn't it?' And so on. But then my Granddad told me that the other week he thought he was dying and I just completely froze you see my Granddad is more like a Dad to me. So I asked him why didn't he tell me and he told me he didn't want to worry me because I have enough worries and he didn't want to add to them. All I could think was what a selfish bitchin I am every constant thought everyday is me me me while I always seem to forget that my own family have problems that they don't share because they're worried about me.
I sat with my Mum and asked her if I was selfish and she said it wasn't me that was selfish but my anxiety/depression that was selfish. The thing is I've kept a lot to myself today and I'm terrified but I havent shared with anyone and it's made my health anxiety worse but I hate the thought that I've become so self absorbed that I'm forgetting about those I love.

11-08-15, 19:45
Sadly after a lifetime of HA the answer is yes HA makes you very self centred because you are constantly obsessing about yourself to the exclusion of others.
The trouble is we all have a whole host of physical symptoms, some caused purely by anxiety and as long as we have physical symptoms then we worry and that worry is very self centred.
PEople without HA can very quickly get frustrated and annoyed with the constant me me me of someone with HA even if they don't show it or try hard not to show it. Try and not go on about your worries to others and instead come on here and vent as we at least understand why you need to do it.

11-08-15, 21:03
I think HA does make us selfish to a point, I find that when I am with my GF I spend a lot of my time talking about my problems and not really listening. I guess when we are thinking about something all day its hard to think of others and simple stuff relating to them. Contrygirl is right try and avoid talking to others about the health problems come on here, people here can understand the problems.


11-08-15, 22:46
I think so... at least, I'm a very unselfish person but when I'm having a bad week or few months, it's me-me-me, at least in my head. Once, someone in my family said 'I feel a bit dizzy' - I replied 'me too' - they replied 'you always have to have something wrong, don't you?' Not in a nasty way, more humorous, but there is definitely some truth in that :blush::whistles:

12-08-15, 10:25
I think it probably causes you to be self-absorbed. If you allow it to impact on your children to the point where they become scared that you might die then I think that is selfish. I believe that we should do everything we can to protect our children from worrying about our health. Even if that means pretending that everything is fine when you are in their presence. You can collapse in a heap when they aren't around. Just don't do it while they are.

12-08-15, 11:14
Yup, that's definitely true. HA makes you self centered. But the point is that you should treat HA and not focus on being selfish since if you are not selfish person it will go away when your HA diminishes.

== Task ==
Give each line below that contains "phase".

== Data ==
Isomers, calculated energies in kcal/mol (electronic energies, gas phase; best shapes found; machine-learned potential, ±0.8 kcal/mol)

C/C(=C\C(=O)ON)C(C)C=O < C=C(CC(=O)ON)C(C)C=O < C/C=C(\C)C(C=O)C(=O)ON < C=C1[C@H](C(=O)ON)[C@H](O)[C@@H]1C < C=C(/C=C(/O)ON)C(C)C=O < C#C[C@@H](C)[C@@H](O)/C=C(/O)ON
0.0, 3.0, 3.4, 14.2, 28.5, 50.0

CC1=CC=NC(C)(Cl)N1 < CC1(C)C=CN=C(Cl)N1 < CC1(C)CC=NC(Cl)=N1 < CC(C)=C/C=N\C(=N)Cl < C[C@]12C[C@H]1C=N[C@H](Cl)N2
0.0, 6.0, 10.3, 21.6, 25.5

CC[C@]12S[C@H](S[C@@H]1S)[C@H](C)S2 < CCC1=C(S)S[C@H]([C@H](C)S)S1 < CC[C@H]1S[C@H](SC=S)[C@H](C)S1 < CC[C@@]1(C=S)S[C@H](S)[C@H](C)S1 < C/C=C1\S[C@@H](C)[C@H](S)S[C@@H]1S < C=C[C@H]1S[C@H](S)[C@](S)(CC)S1
0.0, 10.2, 11.5, 18.1, 18.4, 22.2

C=C/C(OC)=C(/C)Br < COC1=CCC1(C)Br < COCC=C=C(C)Br < C=C[C-]([O+]=C)C(C)Br
0.0, 1.3, 16.3, 38.9

== Answer ==
Isomers, calculated energies in kcal/mol (electronic energies, gas phase; best shapes found; machine-learned potential, ±0.8 kcal/mol)